Evangelicals in Brazil: an American religion
Luiz Andrada
November 22, 2020.
Note: In the past, a friend told me that these evangelical religions are infiltrated by CIA agents, in a clear plan to "spiritually" dominate other countries. At that time I found it a little conspiratorial, but now I think it is quite possible.
Protestants and evangelicals in Brazil form an American-based religious group. Even historical churches born in Europe, such as Lutheran, Anglican and Methodist, suffered ruptures and migrations to the USA, and from there they came on missions to Brazil. An example is the IELB (Evangelical Lutheran Church of Brazil), a Lutheran church linked to the Missouri Synod, in the USA.
The fastest growing religious segment in Brazil deserves a close look at its ideologies, practices, customs. Since when Americans took on the role of the world's redeemers, the new Israel of God, their tactics of spreading and imposing their culture span from music to technology, from fashion to religion, among other diverse areas.
Pentecostal churches, such as the Assembly of God (the largest evangelical group in Brazil). Neopentecostal churches, which spread prosperity theology. Baptists, Presbyterians, Methodists, Anglicans, Lutherans. Charismatic churches and communities. Sects like Adventists, Mormons, Jehovah's Witnesses, Messianic Jews (for example, Jews for Jesus). And an infinity of groups and theological tendencies. All of these institutions were born in the USA, or were born in Europe and then went to the USA. All Brazilian Protestant and Evangelical churches are daughters of American groups. It is a phenomenal and extremely efficient religious expansion project. It is a kind of Protestant crusade, aimed at conquering the Latin American continent. So far the project has been very successful.
What follows is calculated results that someone left in the article.
<<<
Easiest reactions found, calculated (gas phase, no zero-point energy; products apart; closed-shell steps only; from a machine-learned potential, ±0.6 kcal/mol)

# CCOCC(=O)SC

| product | barrier (kcal/mol) | reaction energy (kcal/mol) | kind |
|---|---|---|---|
| CCOCC(=S)OC | 65 | 14 | [1,3] shift of a group |
| C=C(O)SC.CC=O | 65 | 21 | loss of acetaldehyde |
| CCO/C=C(/O)SC | 70 | 21 | [1,3] hydrogen shift |
| CCOC=C=O.CS | 71 | 43 | loss of methanethiol |
| C=C.CSC(=O)CO | 72 | 15 | loss of ethylene |
| C=S.CCOCC=O | 123 | 39 |  |

* * *

Computed reactions, easiest found (gas phase, no zero-point energy; products apart; closed-shell steps only; from a machine-learned potential)

C=C(C)/N=C(/CC)C(=C)C

| product | reaction energy (kJ/mol) | barrier (kJ/mol) |
|---|---|---|
| C=C(C)C1(CC)CC(C)=N1 | -1 ± 3 | 155 ± 3 |
| CCC1=C(C)CCC(C)=N1 | -104 ± 3 | 197 ± 9 |

* * *

C=C(CC)C(C)(N)ONC

| product | reaction energy (kJ/mol) | barrier (kJ/mol) |
|---|---|---|
| C=C(CC)C(C)=N.CNO | 55 ± 3 | 199 ± 3 |
| C=C(CC)C(C)(N)O.C=N | -68 ± 3 | 251 ± 3 |
| C=C(CC)NC.CC(N)=O | -177 ± 3 | 298 ± 9 |
| C.C=C(CC)C(=N)ONC | 31 ± 3 | 391 ± 3 |

* * *

ClC1=CSSBC1

| product | reaction energy (kJ/mol) | barrier (kJ/mol) |
|---|---|---|
| C=C(Cl)C1BSS1 | 68 ± 2 | 144 ± 2 |
| C=C(Cl)C=S.[BH-]#[S+] | 148 ± 2 | 165 ± 2 |
| SB1CC(Cl)=CS1 | -102 ± 2 | 283 ± 2 |
| B1C=C=CSS1.Cl | 178 ± 2 | 314 ± 2 |

* * *

CC(=S)C(=C=N)C(N)N=N

| product | reaction energy (kJ/mol) | barrier (kJ/mol) |
|---|---|---|
| C/C([S-])=C1\C(=N)[NH+]=NC1N | -13 ± 3 | 57 ± 3 |
| C/C(S)=C(/C#N)C(N)N=N | -72 ± 3 | 100 ± 3 |
| CC(=C=C=N)SN/N=C/N | 74 ± 3 | 186 ± 3 |
| C/C(S)=C1\C(=N)NC1N=N | -18 ± 3 | 252 ± 3 |

* * *

C[C@@H]1SN[C@]12OC=C2O

| product | reaction energy (kJ/mol) | barrier (kJ/mol) |
|---|---|---|
| CC1SN/C1=C(\O)C=O | -109 ± 3 | 55 ± 3 |
| C=CSNC1=C(O)CO1 | 18 ± 3 | 229 ± 3 |

* * *

CC1CC=CN=C1Cl

| product | reaction energy (kJ/mol) | barrier (kJ/mol) |
|---|---|---|
| CC1=C(Cl)N=CCC1 | 9 ± 2 | 191 ± 2 |
| C[C@@H]1C=CC=N[C@H]1Cl | 14 ± 2 | 192 ± 2 |
| C[C@@H]1C=CC=N[C@@H]1Cl | 15 ± 2 | 194 ± 2 |
| C[C@@H]1[C@@H]2CC=N[C@]12Cl | 60 ± 2 | 264 ± 2 |
| Cl[C@@]12C[C@@H]1CCC=N2 | 58 ± 2 | 267 ± 2 |
| CC1C=NC(Cl)=CC1 | 18 ± 2 | 280 ± 2 |

* * *

Computed reactant, transition state and product (electronic energies, gas phase; from a machine-learned potential, ±0.5 kcal/mol)

O=N[C@]12C[C@H]1S2 → C=CC(=S)N=O

9
reactant, positions in Å
O 1.03 1.94 -0.78
N 0.36 1.73 0.22
C 0.28 0.35 0.55
C 0.37 -0.84 -0.35
C -0.96 -0.41 0.18
S -0.67 -0.28 1.92
H 0.82 -1.74 0.05
H 0.57 -0.62 -1.39
H -1.79 0.03 -0.34

9
transition state, 26.1 kcal/mol above the reactant
O 0.95 2.05 -0.76
N 0.53 1.82 0.38
C 0.19 0.61 0.77
C 0.23 -1.08 -0.52
C -0.79 -0.35 0.13
S -0.69 -0.28 1.94
H 0.93 -1.64 0.07
H 0.34 -1.02 -1.59
H -1.67 0.05 -0.36

9
product, -22.6 kcal/mol relative to the reactant
O 1.39 1.71 0.58
N 1.21 0.64 1.11
C -0.20 0.20 1.06
C 0.11 -0.50 -1.28
C -0.65 -0.40 -0.18
S -1.04 0.38 2.43
H 1.13 -0.12 -1.32
H -0.28 -0.96 -2.17
H -1.66 -0.79 -0.16

Changing bonds at start, saddle and product (Å; atoms numbered as listed): C3–C4 1.50, 2.13, 2.46; C5–S6 1.77, 1.82, 2.75


Cl[C@@H]1[C@H]2N=C[C@@H]1O2 → Cl[C@H]1[C@@H]2N=CO[C@H]12 ([1,3] shift of a group)

11
reactant, positions in Å
Cl 2.39 -0.01 -0.93
C 0.99 0.05 0.13
C -0.26 0.77 -0.46
C -1.19 0.49 0.72
N -1.03 -0.75 1.00
C -0.04 -1.10 -0.06
O -0.52 -0.43 -1.24
H 1.31 0.28 1.14
H -0.23 1.70 -1.00
H -1.81 1.18 1.28
H 0.20 -2.15 -0.17

11
>>>
The article goes on here.
The services are in the North American style. Denominational conventions are filled with American missionaries. Many Brazilian pastors studied theology at American universities. American songs, hymns and worship groups translate and imitate American songs, hymns and worship groups. Evangelical bookstores are full of books written by Americans. The most respected theologians in Brazil are Americans. In other words, the Brazilian evangelical religion is North American, made in the USA.
Research institutes claim that by 2030 Brazil will have a Pentecostal evangelical majority, and will cease to be a Catholic majority. Something that worries me a lot, because the Pentecostal milieu is very sick, fanatical and rigid. Politicians, psychopaths and opportunists, from all ideological specters, have already realized this, and always turn to evangelical services to make promises, and to ask for votes.
This phenomenon deserves a close look, yes. Fundamentalist theology in the southern United States, especially strong in the Baptist church, migrated to Brazil, and here it teaches the same falsely biblical bias racism that is taught there (the theory that blacks would be descendants of Cam, the cursed son of Noah). This is just one example. There is a framework of the most violent craziness being imported into Brazil, and many of these religions are literally insane and maddening. Public authorities need to watch. The Brazilian needs to learn to observe and criticize, in order not to submit to speeches by imposters who promise, for example, wealth, employment, house, car, if the citizen joins the church and faithfully delivers tithes and offerings. God doesn't make that kind of bargain.